It is always a good idea to clean your car’s engine bay. The reason why the engine bay of your vehicle is dirty is that it is exposed to the outside factors from below the bay. The engine bay also gets riddled with grime and dirt from the engine itself. This usually happens if your automobile had an oil leak before.
However, we all know that car owners want a clean engine bay to impress other people, since it is rare to have a clean engine nowadays. If you ever have a plan to sell your car, it is also worth it to make it look clean and beautiful. Not to mention, drivers can easily track down the source of leaking from the engine if their cars have any.
This brings us to the next question: how to clean engine bay? In this article, we will guide you step by step.
(calculated results from elsewhere)
~~~
Lowest calculated barriers found (gas phase, no zero-point energy; relative to the pair in contact; products in contact; machine-learned potential, ±0.5 kcal/mol)

reactant: C=O.[OH2+]CCCCl
product: OC[OH+]CCCCl
barrier: 23.1 kcal/mol
reaction energy: -0.3 kcal/mol

---

reactant: [N-]=[N+]=N.[N-]=[N+]=NC[S-]
product: N#N.[N-]=[N+]=NCS[NH-]
barrier: 40.9 kcal/mol
reaction energy: -13.7 kcal/mol
~~~
How to Clean Engine Bay of Your Car
Let’s be honest, we all feel good after cleaning something. Imagine the joy when your car is all shined up and clean. However, it is not easy to keep it clean. So here is how to clean engine bay efficiency.
Step 1: Schedule
When we mentioned the schedule step, we wanted to clean the engine bay on a specific day. The most ideal day is a warm day. With enough sun and warmer weather, car owners can start cleaning the engine bay of their cars. The best day to perform this task is warm weather, low humidity, along with some wind. Since that weather condition will help dry the car components as well as engine after cleaning.
We know what type of weather to clean the engine bay, so what is the ideal location? In order to know how to clean engine bay, car owners need to choose a place first. The reason for this is the grime coming out of the engine bay of the vehicle. It will create toxic when connected with materials in the environment. The mixture is in both wet and dry form, so it is amazingly hard to clean. Not to mention, these things are not allowed to enter the storm sewer system.
In the case when you don’t want to do it at home, self-serve car wash is the ideal location. The law requires these facilities to clean, recapture and reuse water in a closed system. This system collects and filters the toxic and substances for safe disposal. One thing to notice is the water pressure. It is very much higher than from your house or your garden hose.
Step 2: Prepare the Tool
Next comes simulation data. The piece continues afterwards.
____________
Dissociation, calculated (gas phase, electronic energies; products in contact; from a machine-learned potential)

(barrier, reaction energy; kcal/mol)
- CN=C=C(Br)OOF → C[N+]#CC(=O)Br.[O-]F: 2.2 ± 0.6, -3.4 ± 2.1
- CSCN(CO)CC#CN → C=[N+](CO)CC#CN.C[S-]: 54.0 ± 0.7, 43.5 ± 0.7
- CC([SiH3])[Cl+]CO → C=[OH+].CC([SiH3])Cl: 9.2 ± 0.4, -0.1 ± 0.4
- CC(N)(Br)N=O → CC(N)=[N+]=O.[Br-]: 30.2 ± 2.0, 24.4 ± 2.0
- C=C=C(SN)N(C)N(C)C → C=C=C=[N+](C)N(C)C.N[S-]: 53.4 ± 2.1, 51.3 ± 2.1
____________
Ready to note them down, since it is gonna be long. In order to answer the question of how to clean engine bay, we need to have:
- Assortment of stiff fiber-bristle brushes
- Blower or compressor (optional)
- Dust mask
- Microfiber cloths
- Rubber gloves
- Safety glasses
- Screwdrivers
- Spray bottles
- Wire brush
- Wrenches
Along with that, we need to have:
- Drip pans (if working at home)
- Garden hose (if working at home)
- Garden watering wand (if working at home)
- Shop vacuum (if working at home)
After that, we need some materials to clean. They are:
- Degreaser
- Electrical tape
- Plastic bags
- Zip ties
- Absorbent pads (if working at home)
Step 3:Let the Engine Cool
If the vehicle was running, car owners must flip the hood up and allow the engine to cool. We cannot clean the engine bay when it is hot right? Since it not only burns you but also is damaged by rapid contraction if you sprayed cool water on it. Not to mention, hot parts can melt the plastic that is supposed to protect the electrical parts. And to be able to clean, the acceptable time is around 15 minutes. If you are at a self-serve car wash bay, you can wash and dry the exterior of the automobile in order to keep yourself busy while waiting for the engine to cool. And if your vehicle is at home, the right thing to do while waiting for the engine to cool is gathering the materials and tools.
If you have a cool engine already, let’s skip this waiting test and jump right into the next step of how to clean engine bay.
Step 4: Remove
The following step in how to clean engine bay is to remove the plastic covers under the hood. These can be scrubbed separately that’s for sure. Also, you need to remove all the negative terminals from the battery. Not to mention, this helps protect the electrical car parts if they get wet. If drivers want to make sure, they can take off the battery.
Step 4: Tighten Caps and Covers
Before getting on the crucial steps, car owners must give the dipsticks, covers and caps the last check. You need to make sure they are sealed or seated since there might be grime and water leaking into these openings, and we don’t want that.
Here is the time for the plastic bags we prepared shine. Drivers should use them to cover all sensitive, electrical car components like ignition wires, battery, engine control unit,… You will also need to cover exposed engine air intake if there is any. Car owners can search for them under the hood. After all, knowing all the necessary parts are protected will allow car owners to clean more efficiently with less risk of destroying anything.
Step 5: Gear Up
Due to the unsafe nature of the grime you will remove, it is our recommendation to cover yourself. To be more specific, car owners must protect their mouth and eyes from flying debris with a dust mask and safety glasses. Along with that, you should have rubber gloves to cover your hands from staining as well as harsh cleaners.
If you are performing the cleaning task at home, you should find a drip tray and position it under the engine and absorbent pads to the downhill side of the tray.
Step 7: Dry Clean
In order to continue with the next step of how to clean engine bay, car owners need to remove as much dry material as possible before starting the cleaning process. In order to do that, you need to vacuum up all loose grime, followed by using brushes to get into crevices and cracks, as well as remove buildup. On the preparation tool step, we have fiber brushes and wire brushes for this hard task. Wire brush is very suitable for cleaning metal surfaces, while fiber brushes are the best tool for synthetic and plastic surfaces. After that, drivers can collect all the loosened dirt.

Remember to pull out the drip tray, along with vacuum the collected material.
Step 8: Spray Down the Engine Bay
Alright, your engine bay is ready for water. Car owners can now use warm water to moisten all exposed surfaces. You can put it in a spray bottle to make the task easier, gaining you more control of the application. Also, it minimizes the amount of water that we need in order to complete the task. Spraying down is the most important step in answering the question of how to clean engine bay. To be more precise, this action prevents the degreaser from dying on the engine and causes spotting. Not to mention, spraying down the engine bay also gives the degreaser a hand to work more efficiently and evenly.
Step 9: Degrease
Next comes numbers from a calculation. The page continues afterwards.
<<<
Calculated barriers (gas phase, electronic energies; closed-shell steps only; ±0.5 kcal/mol)

Reactant: C/C(=C\CO)COC1CC1
Product: C=C(C)CCO.O=C1CC1
Barrier: 55 kcal/mol

Reactant: C/C(=C\CO)COC1CC1
Product: C=CC(=C)COC1CC1.O
Barrier: 65 kcal/mol

Reactant: C/C(=C\CO)COC1CC1
Product: C/C=C/OC/C(C)=C/CO
Barrier: 71 kcal/mol

Reactant: C/C(=C\CO)COC1CC1
Product: C[C@H](COC1CC1)[C@@H]1CO1
Barrier: 74 kcal/mol

Reactant: C/C(=C\CO)COC1CC1
Product: C[C@H]1CO[C@H]2C[C@H]2[C@@H]1CO
Barrier: 108 kcal/mol
>>>
The page goes on here.
One of the most crucial steps after spraying down action is applying degreaser. You want to spray it to every exposed surface in the bay of the engine and give the degreaser around 10 to 15 minutes to work. Remember to focus more to areas where grime has built up. While any household degreaser can be used whether it is a purpose-made engine degreaser or a kitchen cleaner, we recommend using Simple Green cleaner.
Another thing to keep in mind is to empty your shop vacuum and convert it from dry operation to wet operation.
Step 10: Scrub
This part totally depends on the condition of your engine. With a clean, shiny, bright engine, car owners can ignore this step. However, you might need a lot of scrubbing if your engine is dirty. Make sure to check the valve cover since they might have oil and dirt sticking. Drivers can use the small brush with synthetic along with degreaser to make the work easier.
Step 11: Rinse
The following step is to rinse the engine bay of your vehicle. Even though this is an easy task at home, it is quite hard in a self-serve car wash center due to high water- pressure capabilities of the water guns. Always be careful when using them since you might damage the engine bay while cleaning if you engage high pressure.
While at home, car owners can use the shop vacuum along with absorbent pads to control the water. After that, we can use the cloth to wipe out the bay. If there is any place still have degreaser or need extra cleaning, we suggest to double clean them. Now we can rinse them again with water and wipe with the cloth. Last but not least, remember to collect the captured water and vacuum up excess water around the pads. We don’t want any water to be left behind.
Step 12: Dry
If you have leaf blowers or compressed air available, you can use air in the nooks and crannies to dry your engine bay. A shop rag or towel is also very helpful if you don’t have them. After that, let the engine dry completely for around an hour with the hood up.
Step 13: Hand Clean Electrical Parts
Hand cleaning electrical parts is a crucial part in cleaning car engine bay. In order to perform such a task, we need to remove the protective plastic on the electrical parts first.

After the removal, we clean them with cloth and brushes by hand and use just a small amount of moisture. Remember, the entire bay and these parts must be dry and clean before reinstalling the battery.
Step 14: Run the Car
Alright, you have finished cleaning your bay. Time to start the engine and check to see if there is anything wrong. This action will allow the engine to reach the operating temperature and clear any remaining moisture.
Car owners can watch the video here to understand the instructions further:
Benefits of A Cleaner Engine
Even though many mechanics might tell you to not clean the engine since drivers can damage many car parts and components. However, it is not true. The new engine is quite durable and well-isolated from water damage. Along with that, the benefits of a clean engine are quite a few.
Determine Where Oil is Coming from
If you have a clean engine bay, it is easy to determine where grease or oil is coming from. For example, if your car has a leaky valve-cover gasket, the location of the leak can easily be revealed with a clean engine. In conclusion, small issues like oil leak can be spotted and repaired before they become more serious.
Save on Repairs
Clean engine bay can also save on repairs, that is one of the most basic maintenance tips. It is the fact that grease and oil are the main factor of the wear of plastic parts and rubber hoses. However, it can all be fixed by regular engine cleaning with a degreaser. Not to mention, when car owners have to check the oil level and accessory belts,a clean engine helps them from getting dirty.
Clean Engine Appearance
Last but certainly not least, the pretty, shiny look of a clean engine is the best payoff. Nobody wants to have a dirty car engine bay. So keeping the engine bay of your car clean gives owners a great feeling when driving. In case when you want to sell the car, a cosmetic appeal of a clean engine will attract customers.